____________
Computed reactions and their energies (electronic energies, gas phase; reactants and products apart; machine-learned potential)

OC1=C=COC=C1
  C#C/C(O)=C\C=O   ΔE -5.5 ± 0.3 kcal/mol  (ring opening)
  O=c1ccocc1   ΔE -45.4 ± 0.3 kcal/mol  ([1,3] hydrogen shift)
  C=COC=C=C=O   ΔE 0.5 ± 0.3 kcal/mol

* * *

C=C1NC1(C)N(C)C=O
  CN(C=O)C1(C)CC1=N   ΔE -3.0 ± 0.6 kcal/mol  ([1,3] shift of a group)
  C=C1N=C1C.CNC=O   ΔE 22.7 ± 0.6 kcal/mol
  C=C/N=C(/C)N(C)C=O   ΔE -21.8 ± 0.6 kcal/mol
  C=C/N=C(\C)N(C)C=O   ΔE -25.2 ± 0.6 kcal/mol
  C/N=C\OCC1=C(C)N1   ΔE 50.5 ± 0.6 kcal/mol  ([3,3] sigmatropic shift)

* * *

CC(=O)Nc1ccc(OS(C)(=O)=O)cc1
  C/C(O)=N\c1ccc(OS(C)(=O)=O)cc1   ΔE 10.2 ± 1.1 kcal/mol  ([1,3] hydrogen shift)
  C=S(=O)(O)Oc1ccc(NC(C)=O)cc1   ΔE 48.6 ± 1.1 kcal/mol  ([1,3] hydrogen shift)
  C.CS(=O)(=O)Oc1ccc(N=C=O)cc1   ΔE 15.5 ± 1.1 kcal/mol  (loss of methane)

* * *

C#CC(=C)SN.NCC1=CNO1
  NC[C@]12CC(SN)=C=C[C@H]1NO2   ΔE -29.7 ± 0.9 kcal/mol  ([4+2] cycloaddition)

* * *

CC1=CC(C)=C(N)CO1
  C=C(N)/C(C)=C\C(C)=O   ΔE 2.6 ± 0.6 kcal/mol  (ring opening)
  CC1=CC(C)OC=C1N   ΔE 4.9 ± 0.6 kcal/mol  ([1,5] hydrogen shift)
  C=C1C=C(C)C(N)CO1   ΔE 5.4 ± 0.6 kcal/mol  ([1,5] hydrogen shift)
  CC1=C[C@]2(C)O[C@@H]2[C@@H]1N   ΔE 13.4 ± 0.6 kcal/mol
  C=C=C/C(C)=C(/N)CO   ΔE 30.9 ± 0.6 kcal/mol

* * *

C=C1CC1(O)F
  C=C(C)C(=O)F   ΔE -48.5 ± 0.4 kcal/mol
  C=C1CC1=O.F   ΔE 15.2 ± 0.4 kcal/mol  (loss of hydrogen fluoride)
  C=C1C=C1O.F   ΔE 27.4 ± 0.4 kcal/mol  (loss of hydrogen fluoride)
  OC1=C(CF)C1   ΔE 15.7 ± 0.4 kcal/mol  ([1,3] shift of a group)
____________

Count the lines above that hold "group".

2

For anyone who wasnt aware reinhardt got his animation cancels removed in the recent patch
These animation cancels were absolutely crucial to reinhardts playstyle, They worked by baiting out things such as the enemies reinhardts earthshatter, roadhog hook, burst damage etc, without them, reinhardts counterplay, effectiveness and quiet frankly skill ceiling is absolutely crippled
I dont think blizzard actually realizes how much these simple things effect reinhardts playstyle, but let me tell you it leaves him SO SO vulnerable.
Being locked into something like a firestrike animation without the ability to put his shield up was a huge risk factor for reinhardt before, but now by making it that his shield deploys much slower and cannot cancel out his melee firestrike whilst also preventing proper shield jumping, you have removed almost all counterplay for him and made him even more vulnerable than he already was with the constant cc, damage buffs and powercreep.
you classify this as fixing a bug??? how about you fix his real bugs such as earthshatter not hitting people directly infront of him and vaccume charge still being a thing! this is pathetic and absurd, genji gets to keep his animation cancels because it “balances him” whilst an already crippled hero like rein gets his removed? nonsense…
Aswell as removing his animation cancels. Theyve also nerfed his ultimate, one of the most balanced, counterable and fair ults/cc in the game and its been nerfed. great. as if reinhardt wasnt frustrating and unfun to play already
Yea, I’m really loosing faith in the dev team, normally I would stand by them because I know their trying their best but this was completely uncalled for and will make him even worse to play…
Us Reinhardt mains have a lot of patience. We like to represent our favorite big, German man’s personality. You know he’d just take it as long as he could still protect and shield his team. He’ll take the hit as long as others didn’t have to.
But I’d be lying if I said I was thoroughly enjoying it.
I agree, I love Reinhardts play style and design but he’s just so god damn awful to play, I wouldn’t mind it so much if I was actually able to use his kit but will all the stuns and such how can I protect my team while spending most of the game 50ft in the air, stunned, or dead because of all the powercreep
People just have it out for Reinhardt because he’s got a really high-pickrate right now, and they don’t take 5 seconds to consider why that is, and instead assume he’s OP and unfair.
Lol, but all the other “meta heroes” were mentioned in the patchnotes. Reinhardt wasn’t. There is clearly something very wrong that makes 0 sense. Reinhardt is an outcome of his environment. Even Jeff himself stated that Reinhardt is one of those heroes that isn’t in need of nerfs or buffs because he’s so easily influenced by other heroes who are picked a lot.
How does the lion on his shield have anything to do with MORE Earthshatter bugs, animation delays, shield+jump movement ability taken away, and much more? Something is jacked.